(A) Intent of the district. The purpose of the Thoroughfare Overlay District is:
(1) To promote coordinated, quality development for all development sites, buildings, structures abutting designated major thoroughfares within the city;
(2) To establish basic standards which promote high quality, innovative site design and at the same time encourage efficient land use; and
(3) To encourage capital investments for the development of adjacent properties.
(B) District boundaries. The boundaries of the Thoroughfare Overlay District are hereby established as shown on the official zoning map for the city. The boundaries extend 400 feet from the centerline of the designated thoroughfare. Designated thoroughfares include State Road 32, State Road 39, Indianapolis Avenue and Lafayette Avenue.
(C) Applicability. All new development and any existing lots, structures or buildings proposing an expansion of the lot, structure or building by 30% or more of the existing.
(D) Interpretation. The Thoroughfare Overlay District regulations apply in addition to the underlying zoning district regulations. In the case that this Overlay District overlaps other Overlay Districts, or where conflicting regulations occur, the following shall apply.
(1) The regulations of the Downtown Overlay District shall supercede the regulations of the Thoroughfare Overlay District. The Thoroughfare Overlay District shall supercede the regulations of the Interstate Overlay District. Where no special regulations are included within a specific Overlay District, the regulations of the underlying Overlay District shall apply, or in the case of no underlying Overlay District, the regulations of the underlying zoning district shall apply.
(2) In the case of conflicting regulations between the Thoroughfare Overlay District regulations of this section and other regulations in this ordinance, the hierarchy detailed in subsection (D)(1) above shall determine which regulations control.
(E) Plan Commission approval.
(1) A development plan is required for all proposed development in the Thoroughfare Overlay District per § 9.17. Individual single- or two-family lots are not subject to the requirements of the Overlay District and only require development plan approval by the Plan Commission when they are part of a major subdivision.
(2) If any portion of the parcel/tract/lot lies in the Overlay District, the entire parcel/tract/lot is considered to be in the Overlay District.
(F) Permitted uses. All uses which are permitted in a given site’s underlying zoning district except those expressly excluded in subsection (H) below, are permitted in the Thoroughfare Overlay District.
(G) Permitted conditional uses. All conditional uses which are permitted (upon obtaining a conditional use approval from the Board of Zoning Appeals) in the underlying zoning district(s), except the uses expressly excluded in subsection (H) below, are permitted in the Thoroughfare Overlay District.
(H) (1) Conditional uses.
(a) Used motor vehicle sales;
(b) Drive through establishments (drive through windows may be permitted as accessory uses, subject to the provisions of this section);
(c) Farm equipment sales and service (not fully enclosed);
(d) Heliport;
(e) Highway maintenance garage;
(f) Wholesale/warehousing/industrial services not contained entirely within buildings;
(g) Outdoor storage;
(h) Car washes (self-service only); and
(i) Auto repair.
(2) Prohibited uses.
(a) Airport;
(b) Radio or television transmission tower;
(c) Boat or marine equipment sales and service;
(d) Penal or correctional institution;
(e) Sanitary fill;
(f) Sewage treatment or disposal plant;
(g) Junk yard, salvage yard operation;
(h) Raising of non-farm fowl and animals, commercially (except kennel);
(i) Mini warehouses/self storage;
(j) Signs greater than 100 square feet in sign area, except as noted elsewhere in this ordinance;
(k) Adult uses;
(l) Body art studio; and
(m) Used motor vehicle sales.
(I) Vehicular access. Refer to § 7.18 for vehicular access requirements.
(J) Accessory buildings and uses. All accessory buildings and uses which are permitted in the underlying zoning district(s) shall be permitted, except that any detached accessory building shall be architecturally compatible with the principal building(s) with which it is associated.
(1) Site layout shall consider the relationship between all buildings on site. Building entries shall generally be oriented towards the adjacent streets.
(2) Pedestrian access on all public and private streets shall be provided at the time of initial development.
(3) Pedestrian connectivity between uses shall be included.
(4) Internal drive aisles that connect multiple lots shall be used to minimize points of access for safe vehicular circulation.
(5) The orientation and access of outlots shall be considered and illustrated on the plan.
(6) Where parcels can be accessed via connection to a secondary arterial, collector or adjoining parking lot, curb cuts shall not be established on primary arterials within the Thoroughfare Overlay District.
(L) Nonresidential uses (CB, NB, PBC, PBO, PBI, ID and IN).
(1) Parking. In addition to the standards contained in § 7.5 the following shall apply:
(a) Off-street parking between the street and the front facade of the structure shall not exceed 50% of the required parking.
(1) Parking which exceeds 50% of the required parking and is located in the front yard and is visible from the public right-of-way shall require an increase in the required parking lot interior landscaping standards by 10%.
(2) Parking located between the street and the front facade shall not be allowed within the required front yard or within the required corridor buffer.
(b) Pedestrian areas in parking lots shall be demarcated with special paving, color, height or striping for increased safety.
(c) Shared parking may be utilized in accordance with § 7.5.
(2) Architectural standards.
(a) Building materials.
(1) Metal building construction and post building construction (also known as pre-engineered building systems) shall not be permitted.
(2) Structures located in the Overlay Districts shall be constructed using a minimum of 50% masonry as described below.
a. Masonry construction may consist of brick, granite, sandstone, slate, limestone, marble or other hard and durable all weather stone. Ashlar, cut stone and dimension stone construction techniques are acceptable.
b. Brick material used for masonry construction shall be composed of hard fired all-weather standard size brick or other all-weather facing brick.
(3) The use of smooth-faced concrete block, untextured smoothfaced tilt-up panels and standing seam metal panels shall be prohibited. The Administrator shall approve or deny the use of all composite and alternative materials that replicate the appearance and durability of those listed below. All facade wall exterior building materials shall be high quality, and shall be limited to any combination of the following:
a. Brick or face tile;
b. Wood;
c. Native stone;
d. Glass (reflective glass shall be limited to a maximum of 50% of the area of any facade wall on which glass is used);
e. Tinted and/or textured concrete masonry units (such as split-face block and burnished block);
f. Architectural precast concrete or tilt-up concrete panels that are textured using the following techniques: exposed aggregate, bush-hammered, sand blasted or other concrete finish as approved by the Plan Commission or designee;
g. Architectural metal, limited to a maximum of 50% of the area of any facade wall on which architectural metal is used;
h. Exterior insulation and finish systems (EIFS); and
i. Fiber cement board, nine-inch lap.
(b) Facade detail. Facade detail elements such as color, lighting, display windows and roof design shall meet the requirements of § 7.18.
(c) Minimum height. Buildings in the Overlay District shall have a minimum height of 20 feet.
(d) Building orientation. All structures shall be sited to front on public ways or give the appearance of a front-like facade on public ways. The main entrance of the structure must face the street and be clearly articulated through the use of architectural detailing. Where there are two street frontages the entrance on the thoroughfare of highest classification shall be the main entrance.
(3) Landscaping.
(a) Coordination. The landscaping is intended to visually tie an entire development together, define entryways and vehicular and pedestrian circulation, buffer dissimilar uses and to mitigate the effect of heat build up on dark paved surfaces. All landscape requirements of the underlying zoning district shall apply.
(b) Live material. Areas required to be landscaped shall be covered in live material such as trees, shrubs, ground cover and sod. Areas not required by this ordinance may be covered by woody mulch, rock mulch or other natural materials other than exposed gravel and aggregate rock.
(c) Corridor buffer. A corridor buffer of minimum 20 feet in width shall be established. The incorporation of walkways and bikeways into the design is encouraged. Parking lots, through roads, frontage roads, drive aisles, buildings and accessory structures and the like shall not be established within this area.
(d) Lot plantings. Plantings shall be included on a lot on all sides of a building or structure. Plantings for nonresidential uses shall constitute 75% of the building’s perimeter excluding entryways and service bays. The minimum average width of the planting area shall be five feet. Landscaping materials used adjacent to buildings shall include shrubs, ground cover and ornamental grasses in addition to turf. Trees are encourage in larger planting spaces.
(e) Street trees. Street trees shall be planted parallel to the street either within street right-of-way or within ten feet outside of right-of-way, except as noted in § 6.3. The tree species shall be selected from Table 7.11: Trees for Planting on Streets, Highways and Parking Lots (generally with high canopies, shade producing, hardy) or Table 7.12: Trees for Planting on Streets and Highways that Minimize Conflict With Overhead Utilities. Spacing shall be determined by tree type with a maximum spacing of 40 feet on center. Street trees shall be seedless hardwood shade/canopy trees. Species should be selected based upon hardiness, durability, root systems that do not damage sidewalks, and leaf and fruit litter that will not clog storm drains.
(f) Landscape buffer/screening. Requirements for buffer/screening can be found in § 7.8.
(g) Sign landscaping. Requirements for landscaping around the base of signs can be found in § 7.8.
(4) Trash collection. Trash, garbage, grease and recycling collection areas shall be enclosed and screened on all sides with a minimum six foot tall opaque wall constructed of materials which are architecturally compatible with the design of the principal building(s). Gates shall be used on the unit’s side and shall be functional. Trash collection and recycling areas shall be integral to the building or located in the rear of the site.
(5) Pedestrian facilities.
(a) Sidewalks shall be provided along the frontage adjacent to a public or private street. The sidewalk shall be a minimum of six feet wide.
(b) Sidewalks shall be provided along both sides of the major access drive and one side of a secondary access drive.
(c) A continuous, delineated pedestrian pathway network no less than six feet wide, that continues from the perimeter public sidewalk to the principal customer entrance of all principal buildings on the site shall be provided.
(d) Sidewalks, no less than eight feet wide, must be provided along the full length of the building along any facade that features a customer entrance.
(e) All pedestrian walkways shall be distinguished from driving surfaces through the use of special pavers, bricks or scored concrete.
(6) Lighting.
(a) Design. All light standards, building-mounted lights, security lights and other architectural lights shall be of compatible design and materials.
(b) Height. Freestanding and wall-mounted outdoor light fixtures used to illuminate a surface parking or service area shall utilize full cutoff fixtures. The Plan Commission may approve cutoff, semi-cutoff or other decorative lighting should it be more appropriate to the overall site design.
(c) Gas stations. Refer to § 7.15.
(d) Intensity/light trespass. Lighting levels shall not exceed three-tenths foot candles at the property line abutting a residential use or district. Light levels shall not exceed five-tenths foot candles of light at the property line adjacent to a nonresidential district. Light levels shall not exceed six-tenths at property lines adjacent to street right-of-way.
(7) Signs. Signs for each proposed use shall be in conformance with the requirements of § 7.7 of this ordinance and compatible in character as to color and architectural design with the structures located on the site.
(8) Drive-through windows. Drive-through windows:
(a) Shall be designed as a related, integrated architectural element and part of the overall design composition of the building;
(b) Shall confine stacking to the rear of the tract or parcel with outlet from those lines also being to the rear or side of the building; and
(c) Shall not permit spill onto adjoining properties, public rights-of-way or interior/internal drives.
(9) Loading berths. Loading berths shall be permitted per the needs of business establishments and shall be identified on the development plan. Loading berths and overhead doors shall face to the rear of all buildings. Should a loading berth be located adjacent to or visible from a public right-of-way or established on the side of a building through any circumstance, it shall be screened from view with an opaque wall constructed of materials which are architecturally compatible with the design of the principal building(s).
(10) Screening.
(a) All roof top equipment shall be enclosed in building material that matches the structure or is visually compatible with the structure.
(b) All building mechanical and electrical equipment located adjacent to the building and visible from a public thoroughfare or residential use shall be screened from view by means of walls, landscaping, camouflage or other approved method. All screening shall be architecturally compatible with the principal structure.
(c) Sound attenuation to mechanical equipment is also encouraged.
(M) Change in land use. Any change in land use permitted by Chapter 4 of this unified development ordinance on existing lots located in the boundaries of the Thoroughfare Overlay District as defined above is subject to the provisions herein.
(Ord. 07-16, passed 12-10-2007; Ord. 2008-04, passed 6-23-2008; Ord. 2009-04, passed 4-13-2009; Ord. 2014-06, passed 4-28-2014; Ord. 2015-08, passed 5-26-2015)
Accessory uses, see Title XV, § 7.10
Drive-through stacking requirements, see Title XV, § 7.5
Exterior lighting standards, see Title XV, § 7.15
Landscaping for parking lot interior landscaping, see Title XV, § 7.8
Editor’s note:
See also the City Plan Commission Rules of Procedure.
The Center Township thoroughfare plan is available at the City Planning and Building Department.
(A) Intention of the district. The purpose of the Interstate Overlay District is:
(1) To promote coordinated, quality development;
(2) To establish basic standards for structures, landscaping and other improvements on the properties within the Interstate Overlay District which promote high quality, innovative site design and at the same time encourage efficient land usage; and
(3) To establish development standards which will encourage capital investments for the development of those properties along and abutting Interstate 65 (I-65) within the city.
(B) District boundaries. The boundaries of the Interstate Overlay District are hereby established as shown on the official zoning map for the city. The boundaries extend 400 feet outside of and parallel to the outermost right-of-way of I-65.
(C) Interpretation. Properties that are situated within the Interstate Overlay District are subject to the same requirements as § 6.1 of this ordinance, except where noted in this section. In the case that this Overlay District overlaps other Overlay Districts, or where conflicting regulations occur, the following shall apply.
(1) The regulations of the Downtown Overlay District shall supercede the regulations of the Thoroughfare Overlay District. The Thoroughfare Overlay District shall supercede the regulations of the Interstate Overlay District. Where no special regulations are included within a specific Overlay District, the regulations of the underlying Overlay District shall apply, or in the case of no underlying Overlay District, the regulations of the underlying zoning district shall apply.
(2) In the case of conflicting regulations between the Interstate Overlay District regulations of this section and other regulations in this ordinance, the hierarchy detailed in subsection (C)(1) above shall determine which regulations control.
(D) Permitted uses. All uses which are permitted in the underlying zoning district are permitted, except those expressly prohibited in § 6.1. As an exception, pole/ground signs in excess of 100 square feet in sign area and mini-warehouses/self storage facilities are permitted in the Interstate Overlay District.
(E) Interstate corridor buffer. Properties abutting I-65 shall provide a minimum 30 foot width landscape buffer on the lot frontage adjacent to the interstate. The buffer shall contain Type B buffer plantings from Table 7.9: Landscape Buffer Types. This buffer is in addition to other required landscaping and setback yards.
(F) Building orientation. All structures shall give the appearance of a front-like facade along the interstate. However, where the building is sited so that the front faces the interstate, a front-like facade must be maintained along other public rights-of-way within the city.
(G) Trash collection. Trash collection and recycling areas shall not be visible from the interstate and shall be screened in accordance with § 7.8.
(Ord. 07-16, passed 12-10-2007; Ord. 2008-04, passed 6-23-2008)

# Exercise
Write out the line further down that has "cyanomethyl: -4,".

# Given
'''
Calculated reactions (electronic energies, gas phase; relative to separate molecules; closed-shell steps only)

reaction, barrier (kcal/mol)
CC[SiH2]CCl.C[C@H]1[SiH2][C@H]1F >> CC[SiH2][C@H](Cl)[SiH2][C@H](C)CF  54.5 ± 0.7
CC[SiH2]CCl.C[C@H]1[SiH2][C@H]1F >> CC[SiH2][C@H](C)[C@H](F)[SiH2]CCl  54.5 ± 0.7
C/C=C/[S+](C)[B-](F)(F)F >> C/C=C/SB(F)F.CF  77.7 ± 0.7
C/C=C/[S+](C)[B-](F)(F)F >> CC/C=[S+]/C[B-](F)(F)F  84.5 ± 2.1
C=C(NS)C1=C(N)N(C)C1 >> C/C(NS)=C1/CN(C)C1=N  25.1 ± 0.7
C=C(NS)C1=C(N)N(C)C1 >> C=C(NS)C(=C)/C(N)=N/C  28.4 ± 0.7
C=C(NS)C1=C(N)N(C)C1 >> C=C(NS)C1=C([NH-])[NH+](C)C1  61.9 ± 0.7
Cl/C=C1\CN=CC1Cl >> Cl.Cl/C=C1/C=CN=C1  47.9 ± 0.6
Cl/C=C1\CN=CC1Cl >> Cl[C@H]1[C@@H]2N=C[C@@H](Cl)[C@H]12  68.2 ± 2.1
Cl/C=C1\CN=CC1Cl >> [C-]#[N+]C/C(=C\Cl)CCl  75.6 ± 0.6
Cl/C=C1\CN=CC1Cl >> ClCC1=CN=CC1Cl  111.2 ± 2.1
C=CC(=S)C1(F)CCO1 >> C=C/C(S)=C(\F)CC=O  52.0 ± 2.1
C=CC(=S)C1(F)CCO1 >> C=CC(=S)C1=CCO1.F  57.0 ± 0.6
C=CC(=S)C1(F)CCO1 >> C=C=C(S)C1(F)CCO1  66.1 ± 0.7
C=CC(=S)C1(F)CCO1 >> C=CC(=S)/C(F)=C\CO  94.3 ± 0.6
C=CC(=S)C1(F)CCO1 >> C=C[C@]1(S)[C@H]2CO[C@]21F  95.4 ± 0.6
S=C1CN(S)CC1=S >> S=C1CN([S-])CC1=[SH+]  29.4 ± 2.1
S=C1CN(S)CC1=S >> S=C1CN(S)C=C1S  58.3 ± 2.1
S=C1CN(S)CC1=S >> C=NCC(=S)C#[S+].[SH-]  59.9 ± 2.1
O[C@H]1S[C@H]2C=C12 >> OC=C=CC=S  6.6 ± 0.4
C=C(F)C(C)(C)CC(=O)Cl >> C=C(F)C(C)(C)C=C=O.Cl  43.6 ± 0.7
C=C(F)C(C)(C)CC(=O)Cl >> CC1(C)[C@H](C(=O)Cl)[C@]1(C)F  64.5 ± 0.7
C=C(F)C(C)(C)CC(=O)Cl >> CC1(C)C=C(Cl)OC1(C)F  69.4 ± 0.7
C=C(F)C(C)(C)CC(=O)Cl >> C=C(Cl)C(C)(C)CC(=O)F  69.8 ± 0.7
C=C(F)C(C)(C)CC(=O)Cl >> C#CC(C)(C)CC(=O)Cl.F  74.9 ± 0.7
C=C(F)C(C)(C)CC(=O)Cl >> C=C(F)C(C)(C)/C=C(\O)Cl  79.8 ± 0.7
C=C(F)C(C)(C)CC(=O)Cl >> C=C(F)C(C)(C)CCl.[C-]#[O+]  81.2 ± 0.7
BCC(=O)C(=C)/N=C/C >> C/C=N/C1CBCC1=O  12.3 ± 0.7
C#CC1(C)CCON(C)S1 >> C#CC1(C)CCO/S1=N\C  43.4 ± 2.1
C#CC1(C)CCON(C)S1 >> C#CC(C)(CCO)SN=C  53.3 ± 0.7
CNSC#CCCl >> C=N.S=C=CCCl  33.7 ± 0.5
CNSC#CCCl >> C=C(Cl)[C]SNC  42.3 ± 0.5
CNSC#CCCl >> CN.S=C=C=CCl  49.4 ± 0.5
CNSC#CCCl >> C=C=C=S.CNCl  84.0 ± 2.2
C/N=C/CF.C=C1CC(F)C1 >> CN(/C=C/F)[C@@]1(C)C[C@H](F)C1  43.9 ± 0.8

* * *

Computed barriers for different R in [R]CC(=O)CCO (electronic energies, gas phase; products apart; closed-shell steps only; lowest routes found; ±2 kJ/mol)

R = trifluoromethoxy: O=C(CCO)COC(F)(F)F → COC(F)(F)F.O=C1CCO1

barrier relative to R = H, reaction energy (kJ/mol)
trifluoromethoxy: -7, 49
carboxymethyl: 15, 59
dimethylamino: 9, 60
methylthio: -7, 52
methoxymethyl: 14, 59
ethyl: -3, 61
cyanomethyl: -4, 57
hydroxy: 3, 74
chloro: -17, 49
bromo: -19, 50
H: 0, 51
dihydroxyboryl: 2, 71
dimethylphosphino: -15, 51
(R = H: 363 kJ/mol)

* * *

Easiest reactions found, calculated (electronic energies, gas phase; ±2 kJ/mol)

C=C(C)CNC=O
- C=C(C)C/N=C/O: Ea = 199 kJ/mol; ΔE = +52 kJ/mol
- C=C(C)COC=N: Ea = 242 kJ/mol; ΔE = +68 kJ/mol
- C=C1CNC(O)C1: Ea = 258 kJ/mol; ΔE = +44 kJ/mol
- CC1(C)CN1C=O: Ea = 286 kJ/mol; ΔE = +67 kJ/mol
- CC(C)=C/N=C\O: Ea = 293 kJ/mol; ΔE = +39 kJ/mol
- CC1(C)CN=CO1: Ea = 294 kJ/mol; ΔE = -9 kJ/mol
- CC1CN=COC1: Ea = 335 kJ/mol; ΔE = +15 kJ/mol
- CC1=CC(O)NC1: Ea = 348 kJ/mol; ΔE = +27 kJ/mol
'''

# Solution
cyanomethyl: -4, 57